Prime Highlights:
Hubbell hired a household manager and meal prep chef, leading to improved time management and stronger family bonds.
Unrelated to the text above, a data listing:
<<<
Ring closure (ring of 4), calculated (gas phase, electronic energies; closed-shell steps only; from a machine-learned potential, ±0.02 eV)

barrier in eV
- C=C(N)/C(C)=N\[SiH2]C → C[SiH2]N1CC(N)=C1C: 2.16
- C=CC1=NCCO1 → C1=C2OCCN2C1: 2.53
- C=CC(=C)C(=C)[SiH3] → C=C([SiH3])C1=CCC1: 1.81
- C=C(C)C1=NCCO1 → CC1=C2OCCN2C1: 2.60
- CCC/C(F)=C(\N=O)C(C)=S → CCCC1(F)SC(C)=C1N=O: 1.10
- C#CC(N)CCN → NCCC1[C-]=C[NH2+]1: 2.62
>>>
Hubbell founded Sage Haus in September 2023 to assist busy moms in outsourcing household tasks and creating efficient home systems.
Sage Haus provides small group coaching, recruitment services, and digital courses to help mothers hire support and alleviate the invisible burden of household management.
Key Background:
Kelly Hubbell, founder of Sage Haus, is turning a personal experience managing a household’s mental load into a business helping busy moms find some relief. Founded in Portland, Oregon, this journey started by acknowledging the work-life balance myth for Hubbell. Being a working mother, she found the mental stress of being the primary caregiver and managing her home unsustainable when she had her second child. It led to her hiring a household manager and a meal prep chef, which would bring total transformation in the dynamics of her family.
It was at once a solution to the mundane problem but more importantly, turning point to appreciate the invisible work most women take inside the household. She very soon realized, even with best of intentions that it is hard to have household chores equitably distributed without even more help and this is mostly pronounced in such families like her who live too far from her extended family as well as far from any nearby support for babysitting or running errands within the household.
At that moment, she recognized the need for change and shared an Excel sheet with her husband, which detailed the household responsibilities she had been managing. His response, “That looks like a job description,” highlighted the need for structural adjustments. The solution was straightforward: outsource part of the workload. With the support of a household manager and meal prep chef, Hubbell quickly noticed improvements in her time management, mental well-being, and relationships with her family.
It was last September 2023 when Hubbell launched Sage Haus because many of her friends and other mothers were asking how they too could apply her formula for success. The company will support mothers through the construction of efficient home systems, employment of assisting individuals who can do some of the work within the house, and lifting that weight of a busy household from a mother’s mental well-being. Sage Haus now offers digital courses and small group coaching to aid the busy mom in living life with structure. The motivation to work is behind the motivation of other mothers and their ability to take back some of their precious time by delegating.